Reading and participation: 25%
Discussion leadership: 25%
Research or review project: 35%
Collaborative presentation: 15%
Reading and participation: 25%
Each week students will be expected to complete a series of scholarly readings. We recommend that you print these out, mark them up as you read them, and take notes summarizing their key claims and questions. In a seminar like this one, where both students and faculty come to the table with different areas of experience and expertise, the readings provide a crucial shared basis of understanding for productive seminar discussion.
You should plan on at least 100 pages of reading a week (eg. four 25-page research articles or chapters).
Each student should come to seminar prepared to discuss each of the readings. Being able to concisely articulate the topic and thesis of each reading is a good first step. Being aware of the theoretical framework and methodological approach of each reading helps as well. Another strategy to help open up discussion of a reading is to try to identify a single question that the article raises for you, and how you might begin to answer that question. Or you might simply bring to class your vote for the "Most Important Sentence" (MIS) of the article (and why).
Please note: During one week late in the semester, students will be asked to collectively assemble that week's readings.
Both required and optional readings can be found in PDF format here. (Use your normal UW NetID and password for access.)
Discussion leadership: 25%
Each week, a different group of students will have responsibility for managing our discussion of that week's readings. Each student in the group will be expected to have major responsibility for one reading, except for one who will have responsibility for summarizing our class discussion afterward.
During your assigned week, the group will have the following extra responsibilities both in-person and online:
- Coordinate with your fellow students to determine who will analyze which reading, and who will do the discussion summary.
- For the reading that you analyze in-depth, you need to post an analytical summary to the blog 24 hours before our in-person meeting. Generally these are between 500 and 1000 words. Include some information about who the author is. And end with two or three questions that can help us in discussion.
- During that week's seminar, each student who has special responsibility for a reading will be expected to take an active role in managing our discussion of that reading. You may want to coordinate with your fellow students beforehand if there are cross-cutting themes or interesting contradictions between the readings that you want to highlight.
- Finally, after the discussion, the student from your group who did not prepare a reading analysis beforehand needs to post a brief summary of key ideas and issues raised during our seminar discussion. This means that student needs to be taking good notes! (It is OK for the notetaker to have a somewhat lessened role in the discussion.)
With the number of students in this seminar and the number of readings we will cover, you can expect to be assigned to this responsibility for multiple weeks.
Research or review project: 35%
Each student produce a final research or review paper, related to the themes of the course in a way that is appropriate and useful to their own graduate research program. We are willing to provide a great deal of leeway in the form and scope of this project, but we must insist that the work for this project is unique to this course — in other words, you may design a paper that works together with other aspects of your program, other projects you are working on, or other courses you are taking, but you can not simply "repurpose" a paper from another course for this one. The work for this course must be new, and there must be clear evidence that it has been influenced by and connected to the work we have done in seminar (for example, citations from the readings we have been working through).
Remember, research papers seek out an interesting primary data source — interviews, documents, survey data, etc. — and analyze that data within a particular theoretical framework and set of methodological techniques. Review papers seek out other secondary work on an issue, from both scholarly and professional sources, to map out, interrogate, and synthesize arguments.
Both research and review papers start with an interesting question that you believe deserves scholarly inquiry.
For purposes of example, a typical research or review paper for a graduate seminar like this one is usually between 20 and 40 pages, double-spaced, not including references.
Collaborative presentation: 15%
The final session of this course will be devoted to a collaborative presentation by all students, highlighting cross-cutting themes and/or interesting contradictions from individual projects-in-progress.
Students may organize this presentation in any way they see fit; however, we recommend breaking into small groups that can each focus on a particular aspect of interdisciplinarity or innovation.
This exercise is partly an opportunity for each student to present a key aspect of their own individual final project, and it is partly an opportunity to collaboratively draw upon that project work to make broader claims or raise broader questions about issues that all students are confronting.
The presentation will be 90 minutes, including 45 minutes for presentation and 45 minutes for discussion. The presentation will be promoted through the Holtz Center as a brown-bag discussion, and outside faculty, staff, and graduate students will be encouraged to attend. Thus your audience is an informed and interested group of academics who nevertheless have not been researching the material that you have throughout the semester.
The grade for this presentation will be applied to the entire group equally.

Task:
How many lines further down contain "NH3"?

Data:
/*
Isomers by computed energy, kJ/mol (gas phase, no zero-point energy; best shapes found; ±3 kJ/mol)

C=C(OC)C(N)(S)NC < C=C(OC)C(N)([S-])[NH2+]C < C=C(OC)C([NH3+])([S-])NC
0, 43, 83
*/

Answer:
1